55% of women say listening to Joe Rogan is a red flag - eviltoast

Various nuggets of interest in this survey of Gen Z and millennials

  • @NewNewAccount@lemmy.world
    249 months ago

    fuck you for continuing this narrative that violence against people you don’t like is ok.

    When did they say or imply this?

    • @beteljuice@lemmy.ml
      -189 months ago

      You said you argued with your friend about Ngo being attacked but not being the victim. Come on, it’s not like your comment was 100 pages long.

      • @Sharkwellington@lemmy.one
        9 months ago

        They were probably using definition 2 from Merriam-Webster.

        attack verb at·tack ə-ˈtak attacked; attacking; attacks

        transitive verb

        1 : to set upon or work against forcefully attack an enemy fortification

        2 : to assail with unfriendly or bitter words a politician verbally attacked by critics

        3 : to begin to affect or to act on injuriously plants attacked by aphids


        a : to set to work on attack a problem

        b : to begin to eat (food) eagerly At the table he attacked his meal with such singleminded ferocity as to be, as Boswell put it, disgusting to those whose sensations were delicate.— Donald R. DeGlopper

        5 chess : to threaten (a piece) with immediate capture

        • @beteljuice@lemmy.ml
          -89 months ago

          Bullshit, by this definition every journalist is under attack. Ngo was famously attacked in public with a concrete “milkshake” for supposedly being a nazi. There are people on Lemmy in other forums defending this. There is no confusion here, so don’t sow it.

          • Grant_M
            59 months ago

            Ngo isn’t a journalist. He’s a Nazi.

          • @BossDj@lemm.ee
            59 months ago

[a table of results, not part of this article]
+++
Computed reactions and their energies (gas phase, no zero-point energy; products apart; closed-shell steps only; ±0.6 kcal/mol)

reaction, reaction energy (kcal/mol)
N/C=C(Br)\C=C/OCO -> C=O.N/C=C(/Br)CC=O | +8
N/C=C(Br)\C=C/OCO -> NC(CO)/C(Br)=C\C=O | -8
OC12N=CC=C1[SiH2]N2 -> N=C/C=C1/[SiH2]NC1=O | -15
OC12N=CC=C1[SiH2]N2 -> O=C1N=CC=C[SiH2]N1 | -34
OC12N=CC=C1[SiH2]N2 -> O[C@@]12N=CC[C@@]13[SiH2]N23 | +23
C=C(C)OC1CCO1 -> C1=COC1.CC(C)=O | +17
C=C(C)OC1CCO1 -> C=COC(=C)C.C=O | +17
C=C(C)OC1CCO1 -> C=C.C=C(C)OC=O | -2
C=C(C)OC1CCO1 -> C#CC.OC1CCO1 | +32
C=C(C)OC1CCO1 -> C=C=C.OC1CCO1 | +33
CC(C)(F)CC(S)CN -> CC(C)=CC(S)CN.F | +19
CC(C)(F)CC(S)CN -> C=C(C)CC(S)CN.F | +20
CC(C)(F)CC(S)CN -> C=C(S)CC(C)(C)F.N | +15
CC(C)(F)CC(S)CN -> CC(C)(F)C/C=C/N.S | +17
CC(C)(F)CC(S)CN -> CC(C)(F)CC=S.CN | +25
CC(C)(F)CC(S)CN -> CC(C)(F)C/C=C\N.S | +15
CC(C)(F)CC(S)CN -> CC(C)(C)F.NCC=S | +23
CC(C)(F)CC(S)CN -> C=N.CC(C)(F)CCS | +24
CNN(C)C#CCCl -> C=C=C(Cl)N(C)NC | -3
CNN(C)C#CCCl -> C=N.CN=C=CCCl | -18
CNN(C)C#CCCl -> C/N=[N+](C)\[C-]=C\CCl | +8
CNN(C)C#CCCl -> CN.CN=C=C=CCl | -1
N=C(O)[PH2+][BH-]1C=NCC1=O -> N#CO.O=C1C[NH+]=C[BH-]1P | +18

* * *

Easiest reactions found, calculated (electronic energies, gas phase; reactants and products apart; closed-shell steps only; machine-learned potential)

reactant: C=C=CC(=S)/C(C)=N/C(C)C
product: C=C=C/C(S)=C(/C)N=C(C)C
barrier: 62.9 ± 0.8 kcal/mol
reaction energy: -2.5 ± 0.8 kcal/mol

---

reactant: O=C1OC[SiH2]S1
product: C1O[SiH2]1.O=C=S
barrier: 48.2 ± 0.4 kcal/mol
reaction energy: 24.6 ± 0.4 kcal/mol

reactant: O=C1OC[SiH2]S1
product: O=COC[SiH]=S
barrier: 57.0 ± 0.4 kcal/mol
reaction energy: 18.2 ± 0.4 kcal/mol

reactant: O=C1OC[SiH2]S1
product: C1[SiH2]S1.O=C=O
barrier: 58.6 ± 0.4 kcal/mol
reaction energy: 0.1 ± 0.4 kcal/mol

reactant: O=C1OC[SiH2]S1
product: O=[C-]/[S+]=[SiH]\CO
barrier: 76.3 ± 0.4 kcal/mol
reaction energy: 53.9 ± 0.4 kcal/mol

reactant: O=C1OC[SiH2]S1
product: O=C(S)OC=[SiH2]
barrier: 83.2 ± 0.4 kcal/mol
reaction energy: 54.9 ± 0.4 kcal/mol

reactant: O=C1OC[SiH2]S1
product: O=C[SiH2]SC=O
barrier: 85.9 ± 0.5 kcal/mol
reaction energy: 20.9 ± 0.4 kcal/mol

---

reactant: CCC(N)(O)c1ccc(C(F)(F)F)cc1
product: CCC(=O)c1ccc(C(F)(F)F)cc1.N
barrier: 40.4 ± 1.1 kcal/mol
reaction energy: 6.1 ± 1.1 kcal/mol

reactant: CCC(N)(O)c1ccc(C(F)(F)F)cc1
product: CCC(=N)c1ccc(C(F)(F)F)cc1.O
barrier: 54.9 ± 1.1 kcal/mol
reaction energy: 11.3 ± 1.1 kcal/mol

---

reactant: C/C=C\N=C/N.NC1=CCC1F
product: C[C@H](C/N=C\N)[C@@H]1C[C@H](F)C1=N
barrier: 33.4 ± 0.8 kcal/mol
reaction energy: -28.1 ± 0.8 kcal/mol

---

reactant: CSCC(N)(O)c1ccc(C#N)cc1
product: CSCC(=O)c1ccc(C#N)cc1.N
barrier: 41.6 ± 1.0 kcal/mol
reaction energy: 8.3 ± 1.0 kcal/mol

reactant: CSCC(N)(O)c1ccc(C#N)cc1
product: CSCC(N)=O.N#Cc1ccccc1
barrier: 74.6 ± 1.0 kcal/mol
reaction energy: -0.2 ± 1.0 kcal/mol

---

reactant: N#CCC(N)(O)C1CCC1
product: N.N#CCC(=O)C1CCC1
barrier: 41.5 ± 0.7 kcal/mol
reaction energy: 10.8 ± 0.7 kcal/mol

reactant: N#CCC(N)(O)C1CCC1
product: C=C=N.NC(=O)C1CCC1
barrier: 44.4 ± 0.7 kcal/mol
reaction energy: 25.9 ± 0.7 kcal/mol

reactant: N#CCC(N)(O)C1CCC1
product: N#C/C=C(\N)C1CCC1.O
barrier: 54.1 ± 0.7 kcal/mol
reaction energy: 8.8 ± 0.7 kcal/mol

reactant: N#CCC(N)(O)C1CCC1
product: CC#N.NC(=O)C1CCC1
barrier: 55.0 ± 0.7 kcal/mol
reaction energy: -2.0 ± 0.7 kcal/mol

reactant: N#CCC(N)(O)C1CCC1
product: N#CCC(=N)C1CCC1.O
barrier: 58.0 ± 0.7 kcal/mol
reaction energy: 15.6 ± 0.7 kcal/mol
+++
(end of the data)

            There, famously, were never any concrete milkshakes when he HAD A VEGAN MILKSHAKE POURED ON HIM FROM CLOSER UP. In the video, the empty cup softly bounces to the ground. Look at the pictures. He’s wet with milkshake. His lawsuit that he lost didn’t include it. He sued a bunch of random people for picking on him. But every lawsuit was either dropped or he lost. The only money he got was from 3 people who didn’t show up to trial, so the law says they had to pay some of the lawyer fees ONLY because they didn’t show up.

            One person punched him. That was wrong. One of the people he sued said she yelled and berated him (never touched him) because she’d had friends attacked and the assailants were spouting Ngo lies they’d seen on social media.

            You’re being lied to. Willingly. Don’t let that happen.

        • @BossDj@lemm.ee
          59 months ago

          He liked to hide in antifa crowds and they’d catch him and yell and him and pour food on him. One time he got punched and had a milkshake poured on him. Some MAGA cop got interviewed and said that he’d heard about people in other places putting cement in milkshakes. That was the time he’s referring to. He and right wing media made up a bunch of exaggerated bullshit lies to make that whiney baby into a martyr.

          • SatansMaggotyCumFart
            19 months ago

            Yeah I just saw articles about Ngo charging and suing people but everything being found to be baseless accusations.

            Understandable why the right wingers would like him.

          • SatansMaggotyCumFart
            19 months ago

            Thanks for the source.

            So the two that showed up were found not liable and the three that didn’t were found liable?

            How come in the article and headline it’s referred to as ‘alleged assault’?